by Lynn Huang, English
Teaching Effectiveness Award Essay, 2011
Reading and Composition classes often include students who have had little to no experience with college-level academic writing. Many undergraduates have only a vague notion of what constitutes strong analytical writing. I provide an essay rubric that clearly describes expectations for different levels of performance within four main criteria: thesis, textual evidence, structure/organization, and style/mechanics. However, I realized that students did not understand the difference between evidence and analysis in their own writing. They found it challenging to balance the two, and struggled with incorporating evidence into their prose. These issues tended to compromise the overall structure of the paper. Familiarity with a rubric and samples of exemplary undergraduate essays helped, but students did not know what to look for, or what, exactly, makes an excellent essay.
Computed barriers and reaction energies (gas phase, no zero-point energy; relative to separate molecules)

Clc1ccc(C2=[CH:1]C2)[cH:2]c1.[SH2:3] → ClC1=C[CH:2]([SH:3])C(=C2C[CH2:1]2)C=C1 (addition): broken S3–H4; formed C1–H4, C2–S3; activation energy 31.3 ± 2.2 kcal/mol, ΔE = -3.3 ± 0.8 kcal/mol

Clc1ccc(C2=[CH:1]C2)[cH:2]c1.[SH2:3] → ClC1=C[CH2:2]/C(=C2/C[CH:1]2[SH:3])C=C1 (addition): broken S3–H4; formed C1–S3, C2–H4; activation energy 43.0 ± 0.8 kcal/mol, ΔE = -2.1 ± 0.8 kcal/mol

Clc1ccc([C:2]2=[CH:1]C2)cc1.[SH2:3] → Clc1ccc([C@H:2]2C[C@@H:1]2[SH:3])cc1 (addition): broken S3–H4; formed C1–S3, C2–H4; activation energy 44.6 ± 0.9 kcal/mol, ΔE = -41.2 ± 0.8 kcal/mol

Cl[c:2]1cc[c:1](C2=CC2)cc1.[SH2:3] → Cl[C@H:2]1C=C[C@:1](C2=CC2)([SH:3])C=C1 (addition): broken S3–H4; formed C1–S3, C2–H4; activation energy 54.8 ± 0.8 kcal/mol, ΔE = +19.1 ± 0.8 kcal/mol

Clc1cc[c:1](C2=CC2)[cH:2]c1.[SH2:3] → ClC1=C[CH2:2][C:1](C2=CC2)([SH:3])C=C1 (addition): broken S3–H4; formed C1–S3, C2–H4; activation energy 57.7 ± 2.2 kcal/mol, ΔE = +18.2 ± 0.8 kcal/mol

Cl[c:1]1ccc(C2=CC2)c[cH:2]1.[SH2:3] → Cl[C:1]1([SH:3])C=CC(C2=CC2)=C[CH2:2]1 (addition): broken S3–H4; formed C1–S3, C2–H4; activation energy 62.1 ± 2.1 kcal/mol, ΔE = +13.7 ± 0.8 kcal/mol

-----

Computed reactions, easiest found (gas phase, electronic energies; relative to the pair in contact; products in contact; ±0.5 kcal/mol)

C=[NH2+].OCCC1=CC1

| product | barrier (kcal/mol) | reaction energy (kcal/mol) | kind |
|---|---|---|---|
| [NH3+]CC1C/C1=C/CO | 18 | -39 | addition |
| C=[NH+][C@@H]1C[C@H]1CCO | 49 | -37 | addition |

C=[NH2+].OC1=CC1

| product | barrier (kcal/mol) | reaction energy (kcal/mol) | kind |
|---|---|---|---|
| C[NH2+]C1C=C1O | 5 | -32 | addition |
| OC1=CCC[NH2+]1 | 18 | -74 |  |

C[O-].FC(F)(F)OC1=CC1

| product | barrier (kcal/mol) | reaction energy (kcal/mol) | kind |
|---|---|---|---|
| COC1=CC1.[O-]C(F)(F)F | 1 | -60 | substitution at carbon |
| C#CCOC.[O-]C(F)(F)F | 11 | -75 |  |

C1=CC1.C[O-]

| product | barrier (kcal/mol) | reaction energy (kcal/mol) | kind |
|---|---|---|---|
| CO.[C-]1=CC1 | 1 | -2 | hydrogen transfer between molecules |
| COC1[CH-]C1 | 9 | -6 | addition |
| [CH-]=CCOC | 29 | -16 |  |
(end of the data)
To help students understand the components of a quality essay and how they work together, I created a lesson called “Anatomy of an Essay.” I introduced the idea that we can “dissect” and analytically color-code an essay in order to make its internal structure visible, and to determine what makes it an effective (or ineffective) paper. To achieve this, I used an “I do, we do, you do” method of instruction in which I modeled the activity for students, then practiced with them, and finally gave them opportunities to apply what they had learned on their own. Students began by reading the first page of a sample essay. I then used a digital projector to show them the first paragraph on my computer, which I had already color-coded. All forms of textual evidence are blue, and analysis (the writer’s interpretation of what that evidence means) is green. Major argumentative points are red, and the thesis is circled in red. Black is reserved for correcting style and mechanics. We then color-coded the second paragraph together, and students worked in pairs to code the rest of the essay. After checking their work against the document I had already coded on my computer, students observed the structure of the essay. They then worked with partners to assign a grade according to our rubric. They explained their rationale for their assessments; some grades were quite harsh, and a few students were surprised that this sample was an “A+” paper. Students continued to work in pairs to code and grade a second essay, a “B” paper, after which the class discussed the strengths and weaknesses in both essays. Finally, I revealed that both pieces were written by me as an undergraduate: one at the beginning of my college career and one toward the end of it.
(numbers from a calculation from elsewhere)
~~~
Lowest calculated barriers found (gas phase, electronic energies; relative to separate molecules; ±3 kJ/mol)

reaction, barrier, reaction energy (kJ/mol)
C1=C(Oc2ccccc2)C1.C1=CCC=C1>>C1=C[C@H]2[C@@H](C1)[C@@H]1C=C[C@H]2C(OC2=CC2)=C1,143,14
C1=C(Oc2ccccc2)C1.C1=CCC=C1>>C1=CC(c2cccc(OC3=CC3)c2)CC1,203,-92
~~~
(end of the data)
I assessed understanding by asking students what they noticed about the color pattern and how it related to structure. They observed that every sentence had a color (some more than one), and that strong paragraphs featured a balance of colors, often alternating between evidence and analysis. They also noted that major argumentative points tended to be at the beginning of each paragraph, connecting it to the thesis. During peer workshops, students graded and color-coded each other’s drafts as well as their own comments — for example, a comment on analysis would be in green. This prompted students to think critically about the nature of the feedback they provided and to focus on substantive content rather than just mechanics. Subsequent drafts proved the efficacy of this process — “global revisions” became more than a vague catch phrase, and students integrated evidence and analysis with greater ease and persuasiveness. They learned to recognize and eliminate generalizations and filler: if it has no color, it does not belong in the essay. Color-coding demystified the structure of academic writing, and helped students to see that an “A” paper does not have to be technically perfect. Sharing the best and the worst of my own undergraduate writing went a long way toward establishing class community and a sense that it was possible to significantly improve one’s writing with time and effort.